Page 249 of Exiled
“Next year,” I tell him strongly. “We’ll start fresh. It’s just…bad timing right now. We’ll get it right.”
He shakes his head, brow furrowed. “I don’t know whether to be grateful or mad at you right now.”
My face scrunches. “Mad?”
“For being so understanding about this.”
“If it helps, the idea of Mel not being okay with this scares me. And now to add your ex-in-laws into the mix…” I tip my head side to side. “Yeah, I’m okay with waiting a few days.”Or forever.
It’s not that I particularly like being a secret…
But it does have its perks, what with so very few people being in on it. It’s like we’re in a bubble, where no one can touch us. Taint us—taint this. It reminds me of our time together on the island. Where it was just us against the world. It felt safe.
While I’ve come a long way since Canaan with accepting myself, and being out—even more so since working at Lola’s—it’s not like the trauma of what I’ve been through doesn’t still live inside me.
It changed me, and not always in ways that are obvious.
It shows up often when I least expect it, stealing my voice, maybe even stealing my air. It merges with the storms, creating a tornado out of a thunderstorm when I least expect it.
Nolan squeezes my hand, and nods. “Okay. A few days then. Mel’s already figured out that I’m seeing someone, so—”
“And she’s not…mad, or-or—” I interrupt, stuttering through my words.
“No. No, she’s happy for me.”
I stare at his chin. “Really?” I say quietly.
He cocks his head.
Then, reaching up, he rakes his fingers through my hair, shoving it back to clasp a hand around my skull. But he doesn’t force me to meet his gaze, which has a small smile twitching along my lips. He just holds my head there, cradling it like it’s something precious. Like he can’t not touch me.
He gets me.
It’s something I’ve noticed in the last couple weeks since we reunited—the way he respects my need for…space, autonomy, whatever you want to call it…
And he meets me on my level, without making a big deal of it.
He’s still pushy, and assertive—stillNolan—but he’s far more cognizant of the little things now, and rather than give up and cast me off like so many others before him, he just rolls with it. He knows when to push, and when to back off.
Perhaps it’s just because we’re more comfortable with each other now. And he knows better now. He knows I’m not avoiding his gaze to be rude, or because I’m hiding anything or being dodgy.
And I know I can look away if it’s too much for me without worrying that I’m hurting his feelings or being weird.
And that lack of pressure to conform and impress is…nice. I’ve never felt so free to just…not care and be me before. I don’t have to beon.
“Does it bother you that I’m close with her?” he asks softly, pulling me from my thoughts.
I blink a couple times, considering my answer. “No…no, I don’t think so,” I tell him honestly. “She has a boyfriend, so that helps. And you have me…” I don’t know why it sounds like a question, by the time my voice trails off.
Nolan chuckles. “You wound me. Of course you have me. I love you, remember?”
I’m about to gnaw on my lip, but stop myself at the last second. Instead I reach out, and draw hearts on his thigh, some of the tightness in my chest easing when his breath catches, and his softened cock twitches near my fingers.
I smile faintly. “I guess it’s more so that I want her to… like me,” I admit, my voice finishing out small and barely audible.
“Sky, she’s gonna love you. You’re really fucking hard not to love, trust me,” he says gruffly.
My eyes sting, and I shrug, digging my nail into his skin. “Yeah, but you share a kid. And what if I’m…no good for her? Like, what if I’m a bad role model in her life?” I shake my head, and his fingers add pressure to my scalp in a way that’s comforting. “Mel won’t like me too much then.”You might not either,I think, but refrain from saying out loud.

Keep only the lines further down with "mol".

~~~
Computed reactions, easiest found (gas phase, electronic energies; products apart; ±0.4 kcal/mol)

Reactions of O=C([SiH3])/C=C\O
  O=C/C=C(\O)[SiH3]   activation energy 2.8 kcal/mol   ΔE = -2.1 kcal/mol
  O=C1C=CO[SiH2]1.[H][H]   activation energy 49.7 kcal/mol   ΔE = -0.8 kcal/mol
  O=C=CC=O.[SiH4]   activation energy 55.4 kcal/mol   ΔE = +23.8 kcal/mol
  O=CCC(=O)[SiH3]   activation energy 66.3 kcal/mol   ΔE = +5.2 kcal/mol
  OC/C=C1/O[SiH2]1   activation energy 67.5 kcal/mol   ΔE = +14.2 kcal/mol
  OC=C=C(O)[SiH3]   activation energy 74.4 kcal/mol   ΔE = +32.0 kcal/mol
~~~

Computed reactions, easiest found (gas phase, electronic energies; products apart; ±0.4 kcal/mol)
  O=C/C=C(\O)[SiH3]   activation energy 2.8 kcal/mol   ΔE = -2.1 kcal/mol
  O=C1C=CO[SiH2]1.[H][H]   activation energy 49.7 kcal/mol   ΔE = -0.8 kcal/mol
  O=C=CC=O.[SiH4]   activation energy 55.4 kcal/mol   ΔE = +23.8 kcal/mol
  O=CCC(=O)[SiH3]   activation energy 66.3 kcal/mol   ΔE = +5.2 kcal/mol
  OC/C=C1/O[SiH2]1   activation energy 67.5 kcal/mol   ΔE = +14.2 kcal/mol
  OC=C=C(O)[SiH3]   activation energy 74.4 kcal/mol   ΔE = +32.0 kcal/mol